Motherwort is native to central Asia and parts of Europe and has been naturalized in North America. Historical information about motherwort shows that it was traditionally used to treat nervous heart conditions, relieve menopause symptoms, and calm women during childbirth. Some of these applications have been corroborated by modern medicine.
Motherwort Medicinal Properties
Motherwort uses can be traced back to ancient Chinese medicine, and it has been valued for many cultures as a healing herb. However, nowadays motherwort's medicinal applications are more specific, as this herb has proven useful for:
Relieving menstrual cramps. The antispasmodic properties of motherwort have been traditionally used to relief of premenstrual syndrome (PMS).
Treating cardiovascular conditions. Motherworth has shown cardioprotective properties, and it is used for lowering blood pressure, as well as for stabilizing heartbeat.
In addition, depending on the dose, motherworth can also stimulate muscle contractions, and it can be used for encouraging menstruation in the case of amenorrhea.
On the traditional side, herbalists prescribe motherworth mainly for:
Treating nervous conditions. Soothing and anti-inflammatory properties are attributed to motherworth, which has been traditionally used for alleviating depression and menopause symptoms related to anxiety.
Managing thyroid hyperactivity. It is believed that motherworth can regulate the activity of the endocrine system, thus improving the symptoms of hyperthyroidism.
How It Works
The main compounds behind motherwort's health properties are alkaloids, mainly stachydrine and leonurine. The latter seems responsible for its antioxidant properties, and new studies also suggest it could prevent tissue death following a heart failure. Other significant compounds include iridoid glycosides, flavonoids, phenolic acids, and tannins.
Both leonurine and stachydrine have uterotropic properties, and this underpins motherwort's reputation as a uterine tonic.
Test tube studies suggest that small concentrations of leonurine induce uterine contractions, but larger concentrations actually inhibited uterine activity. This could explain why motherwort's medicinal uses have included both oxytocic and antispasmodic applications, having been used to expel things from the uterus and also for relieving menstrual cramps.
-- calculated results --
Lowest calculated barriers found (gas phase, no zero-point energy; reactants and products apart; closed-shell steps only)

Reactions of C#CC(=C)OC.C=C=C1CCN1
* C=C1C=C=C(OC)CC12CCN2, activation energy 22.0 ± 0.8 kcal/mol, reaction energy -41.1 ± 0.8 kcal/mol  ([4+2] cycloaddition)

---

Reactions of CNNC(=O)O/C(C)=C\N
* C/C(O)=C/N.CNN=C=O, activation energy 56.1 ± 0.7 kcal/mol, reaction energy 26.8 ± 0.7 kcal/mol
* C/C(=C/N)OC(=N)O.C=N, activation energy 63.3 ± 0.7 kcal/mol, reaction energy 12.3 ± 0.7 kcal/mol
* CNNC(=O)OC(C)[C]N, activation energy 65.8 ± 0.7 kcal/mol, reaction energy 29.7 ± 0.7 kcal/mol  ([1,2] hydrogen shift)
* C=C=CN.CNNC(=O)O, activation energy 80.8 ± 0.7 kcal/mol, reaction energy 30.9 ± 0.7 kcal/mol
* C/C(=C/N)OC(N)=O.C=N, activation energy 82.1 ± 0.7 kcal/mol, reaction energy -5.0 ± 0.7 kcal/mol

---

Reactions of C=C1CCNN1.N#C/C(Br)=C/F
* N#CC(Br)(CF)CC1=NNCC1, activation energy 25.1 ± 0.9 kcal/mol, reaction energy -40.2 ± 0.8 kcal/mol  (addition)

---

Reactions of CN1COC(F)=N1
* C[N+]1=COC(F)[N-]1, activation energy 59.7 ± 0.6 kcal/mol, reaction energy 7.2 ± 0.5 kcal/mol  (hydrogen shift)
* C=[N+]1COC(F)[N-]1, activation energy 73.1 ± 0.5 kcal/mol, reaction energy 12.2 ± 0.5 kcal/mol  ([1,4] hydrogen shift)
* C=NCOC(=N)F, activation energy 77.9 ± 0.5 kcal/mol, reaction energy -16.4 ± 0.5 kcal/mol

---

Reactions of NC1=C(ON=S)CCN1
* [NH-]C1=C(ON=S)CC[NH2+]1, activation energy 58.3 ± 0.6 kcal/mol, reaction energy 35.6 ± 0.6 kcal/mol  ([1,3] hydrogen shift)
* [NH3+]C1=C(ON=S)CC[N-]1, activation energy 65.9 ± 0.7 kcal/mol, reaction energy 48.7 ± 0.6 kcal/mol  ([1,3] hydrogen shift)

---

Reactions of C=C=CC(=O)CF
* C=C1C=C(CF)O1, activation energy 40.1 ± 0.5 kcal/mol, reaction energy 14.3 ± 0.5 kcal/mol  (ring closure (ring of 4))
* C=C=C=C(O)CF, activation energy 64.3 ± 0.5 kcal/mol, reaction energy 18.4 ± 0.5 kcal/mol  ([1,3] hydrogen shift)
* C=C=C/C(O)=C\F, activation energy 68.0 ± 0.5 kcal/mol, reaction energy 9.9 ± 0.5 kcal/mol  ([1,3] hydrogen shift)

---

Reactions of CCN(C)BON
* C=[N+](B[O-])CC.N, activation energy 61.0 ± 2.1 kcal/mol, reaction energy -4.9 ± 0.5 kcal/mol  (loss of ammonia)
* C=C.CNBON, activation energy 85.5 ± 0.5 kcal/mol, reaction energy 21.0 ± 0.5 kcal/mol  (loss of ethylene)

---

Reactions of CS/N=C1/SNN1Cl
* CS/N=C(\N=N)SCl, activation energy 19.7 ± 2.1 kcal/mol, reaction energy -31.5 ± 0.6 kcal/mol
* CS/N=C1\N=NS1.Cl, activation energy 20.8 ± 2.1 kcal/mol, reaction energy -15.8 ± 0.6 kcal/mol  (loss of hydrogen chloride)
* C/[S+]=N/C1(Cl)[N-]NS1, activation energy 22.2 ± 2.1 kcal/mol, reaction energy 18.7 ± 2.1 kcal/mol  ([1,2] shift of a group)
* CS/N=C(Cl)/N=[NH+]\[S-], activation energy 23.2 ± 0.6 kcal/mol, reaction energy -27.4 ± 0.6 kcal/mol
* CSN=C=S.N=NCl, activation energy 27.6 ± 2.1 kcal/mol, reaction energy -17.6 ± 0.6 kcal/mol  (retro-[2+2] cycloaddition)

---

Reactions of COC(O)CCCF
* CO.O=CCCCF, activation energy 45.9 ± 0.6 kcal/mol, reaction energy 13.8 ± 0.6 kcal/mol  (loss of methanol)
* C=CCC(O)OC.F, activation energy 62.9 ± 0.6 kcal/mol, reaction energy 11.9 ± 0.6 kcal/mol  (loss of hydrogen fluoride)
* CO/C=C/CCF.O, activation energy 68.6 ± 0.6 kcal/mol, reaction energy 17.9 ± 0.6 kcal/mol  (loss of water)
* CO.O/C=C\CCF, activation energy 71.9 ± 0.6 kcal/mol, reaction energy 21.2 ± 0.6 kcal/mol  (loss of methanol)
* CCCF.COC=O, activation energy 84.6 ± 0.6 kcal/mol, reaction energy 0.5 ± 0.6 kcal/mol
-- end --
Motherwort health benefits can also be attributed to the plant's iridoid glycosides, as they inhibit the formation of prostaglandins, which induce inflammation and activate the pain response. This explains the popularity of motherwort for calming menstrual cramps.
Herbs that help with premenstrual symptoms and menopause are alfalfa, anise, and flax, whereas garlic, grape vine, and lucuma also provide cardioprotective benefits.
Motherwort Side Effects
This herb is mostly regarded as safe for consumption and does not interact with any medication in any serious way that is known within the scientific community. However, if taken in sufficient amounts, motherwort can cause diarrhea and uterine bleeding, as well as nausea.
Motherwort was once used for calming women during childbirth; however, its consumption during pregnancy is not advised, since it can cause uterine contractions, which can lead to early labor or miscarriage.
Because it has emmenagogue properties, motherwort should not be used for menstrual cramps if the bleeding is too heavy.
- Medicinal action Antispasmodic, Cardioprotective
- Key constituents Leonurine, stachydrine
- Ways to use Hot infusions/tisanes, Tincture
- Medicinal rating (3) Reasonably useful plant
- Safety ranking Use with caution
How to Consume Motherwort
Motherwort is mostly used in medicinal ways; however, the cooked young shoots of the plant have a rather sweet taste. Motherwort honey is eaten to promote heart health.
Natural Forms
Infusion. Motherwort tea can be brewed from the dried leaves and flowers, and taken for soothing menstrual cramps and menopause symptoms, as well as for normalizing irregular heartbeats and blood pressure.
Herbal Remedies & Supplements
Liquid extract. Distillated from the upper parts of motherwort, this preparation can be diluted in a glass of water and taken to stimulate the endocrine system, as well as for cardiovascular support.
Cream. Water-based and easily absorbed, motherwort cream can be applied as a nerve soother for the relieve of menstrual cramps and other uterine complaints.
Capsules. This supplemental form delivers all the medicinal properties of the herb in fixed, daily doses. Motherwort capsules are mostly used for relieving symptoms associated with premenstrual syndrome (PMS) and menopause.
- Edible parts Flowers, Leaves
- Taste Bitter
Motherwort can be found in the wild, growing naturally along stream beds. This is a hardy plant that can thrive in most climates and soil conditions. However, some basic requirements need to be met in order to cultivate this beautiful and medicinal herb in a home garden.
Growing Guidelines
In countries with temperate climates, motherwort cultivation is possible during the summer months. This easy-to-grow plant will germinate with temperatures of approximately 70°F (20°C).
Motherwort prefers moist soils and shady conditions. The loss of soil moisture reduces overall vigor.
This plant can be propagated from both seeds and rhizomes.
If planted in May, the scented purple flowers, beloved by bees, will appear in the second half of the summer.
This plant is self-seeding and tends to be invasive, so cutting flowers when they fade is the best way to keep it under control.
Regular mowing reduces the overall vigor of the plant, helping restrict uncontrolled spread.
- Life cycle Perennial
- Harvested parts Flowers, Leaves
- Growing habitat Temperate climates
- Planting time Spring
- Propagation techniques Cuttings
Additional Information
Plant Biology
Motherwort plants reach an average of five feet (1.5 m) tall and feature distinctive toothed, drooping leaves and small, pink flowers arranged in axillary clusters on elongated flowering branches.
In Traditional Chinese Medicine, motherwort leaves are called yìmǔcǎo (益母草).
Motherwort (Leonorus cardiaca) is a member of the Lamiaceae family, which contains about 7,200 species of flowering plants spread out across 236 genera. This botanical group is often referred to as the mint or deadnettle family, and it contains many economically-important herbs, such as lemon balm (Melissa officinalis), oregano (Origanum vulgare), sage (Salvia officinalis), rosemary (Rosmarinus officinalis), peppermint (Mentha piperita), and basil (Ocimum basilicum).
The genus name of motherwort, Leonorus comes from the Greek leon, meaning lion, and oura, meaning tail in reference to the inflorescence.
Varieties and Subspecies of Motherwort
Botanists have agreed to divide L. cardiaca into two distinct subspecies, L. cardiaca subsp. cardiaca and L. cardiaca subsp. villosus. L. cardiaca subsp. cardiaca also possesses two agreed-upon varieties, pubescens and royleana.
Finally, it is worth noting that there are two other well-known herbs that are also known as "motherwort," although they belong to different species: Chinese motherwort (Leonurus heterophyllus) and Siberian motherwort (Leonurus sibiricus). Both species seem to share the same uses as common motherwort.
Historical Information
The medicinal uses of motherwort can be traced back to the early Greeks, who gave the herb to pregnant women suffering from anxiety. Because of this particular use, the herb was called "mother's herb." In Europe, motherwort was used primarily for treating cattle diseases, and it was introduced to North America by the first settlers.
During the 19th century, motherwort was highly valued for its ability to stimulate uterine contractions, and it was prescribed to promote menstruation, as well as for aiding afterbirth expelling. However, the Cherokees used the herb as a sedative, for treating nervous conditions. Besides some references from 16th century herbalists, the cardioprotective properties of motherwort were generally overlooked until recently.
In the Victorian Language of Flowers, motherwort symbolizes concealed love.
Popular Beliefs
The ancient Chinese believed that motherwort promoted longevity. According to a legend, a young man who committed a minor crime was banished from his village to a remote valley surrounded by motherwort, where he lived to be 300 years old.
Economic Data
As there is no motherwort market to speak of, the plant has little economic importance across the globe. There is a niche for the herb in the herbal medicine industry, but outside this, there is not a lot of demand for motherwort products.
Other Uses
Dye. A dark green dye can be obtained from the leaves of motherwort.
Gardening. Because of its unassuming, yet beautiful pink to purple flowers, which attract pollinators, as well as for its clumping habit, motherwort is appreciated for some gardeners.
- Clinical and Experimental Pharmacology & Physiology, Protective effects of leonurine in neonatal rat hypoxic cardiomyocytes and rat infarcted heart, 2009
- Ethnobotany, the leaves of life, p. 123
- Indian Herbal Remedies, p. 284
- Missouri Botanical Garden, Leonurus cardiaca Subordinate Taxa – TROPICOS Database
- The New Healing Herbs, p. 330
- University of California, UC Davis ChemWiki: Prostaglandins
- University of Michigan Health, Motherwort
- University of Nebraska-Lincoln, Motherwort
- Encyclopedia of Herbal Medicine, p. 226
- Medicinal Plants of the World, p. 191
- New York University - Langone Medical Center, Motherwort